+++
Substituent effects on [R]C1CC1=O, computed (gas phase, electronic energies; closed-shell steps only; lowest routes found)

R = 4-chlorophenyl: O=C1CC1c1ccc(Cl)cc1 → C=C(C=O)c1ccc(Cl)cc1

barrier, kcal/mol
O=C1CC1F → C=C(F)C=O: 56.1 ± 0.4
CSC1CC1=O → C=C(C=O)SC: 62.1 ± 0.4
NC1CC1=O → C=C(N)C=O: 62.3 ± 0.4
Nc1ccc(C2CC2=O)cc1 → C=C(C=O)c1ccc(N)cc1: 64.8 ± 0.8
COc1ccc(C2CC2=O)cc1 → C=C(C=O)c1ccc(OC)cc1: 66.4 ± 0.5
O=C1CC1c1cccs1 → C=C(C=O)c1cccs1: 66.9 ± 0.7
Cc1ccc(C2CC2=O)cc1 → C=C(C=O)c1ccc(C)cc1: 67.7 ± 0.5
O=C1CC1c1ccco1 → C=C(C=O)c1ccco1: 68.1 ± 0.4
O=C1CC1c1ccc(F)cc1 → C=C(C=O)c1ccc(F)cc1: 68.2 ± 0.8
O=C1CC1c1ccc(Cl)cc1 → C=C(C=O)c1ccc(Cl)cc1: 68.9 ± 0.8
O=C1CC1C1CC1 → C=C(C=O)C1CC1: 69.6 ± 0.3
CP(C)C1CC1=O → C=C(C=O)P(C)C: 69.7 ± 0.5
C=C(C)C1CC1=O → C=C(C)C(=C)C=O: 70.2 ± 0.3
O=C1CC1c1ccc(C(F)(F)F)cc1 → C=C(C=O)c1ccc(C(F)(F)F)cc1: 70.4 ± 1.0
N#Cc1ccc(C2CC2=O)cc1 → C=C(C=O)c1ccc(C#N)cc1: 70.9 ± 0.8
O=C1CC1c1ccncc1 → C=C(C=O)c1ccncc1: 71.9 ± 0.7
CC(C)(C)C1CC1=O → C=C(C=O)C(C)(C)C: 73.6 ± 0.4
C#CC1CC1=O → C#CC(=C)C=O: 74.2 ± 0.2
O=C1CC1CCO → C=C(C=O)CCO: 74.9 ± 0.3
CC(=O)CC1CC1=O → C=C(C=O)CC(C)=O: 76.5 ± 0.3
COCC1CC1=O → C=C(C=O)COC: 76.6 ± 0.3

* * *

[1,2] shift of a group, calculated (gas phase, no zero-point energy; closed-shell steps only; machine-learned potential)

barrier, reaction energy in kcal/mol
- CSN(C)OC(=N)[SiH3] → C/N=S(/C)OC(=N)[SiH3]: 27.5 ± 0.6, -9.5 ± 0.6
- CSN(C)OC(=N)[SiH3] → C/N=S(\C)OC(=N)[SiH3]: 29.2 ± 2.1, -7.9 ± 0.6
- CCSN(C)SCSN → CCS/S(CSN)=N\C: 48.5 ± 2.1, +14.3 ± 0.6
- C/[O+]=C/C=O → [CH]O/C=[O+]/C: 59.2 ± 0.2, +54.8 ± 0.2
- N#CCC1C(=O)OC([O-])=C1C(F)(F)F → [C-]#[N+]CC1C(=O)OC([O-])=C1C(F)(F)F: 63.5 ± 1.0, +23.0 ± 1.0
- O=C1CC1[N+](=O)[O-] → O=NOC1CC1=O: 70.3 ± 0.5, +3.6 ± 0.5

* * *

Isomers by computed energy, kcal/mol (electronic energies, gas phase; best shapes found; machine-learned potential)

isomer,energy
O=C1CC=C1O,0.0
O=C1[C@H]2C[C@@]12O,24.9 ± 0.3
O=CCC#CO,26.3 ± 0.2
C=C(O)C#CO,30.8 ± 0.2
OC1=CC=C1O,52.2 ± 0.2
OC1=C2CC12O,54.3 ± 0.2
C=C=C(O)[C]O,65.0 ± 0.3

---

isomer,energy
CC[C@H]1O[C@@H](C)C(=N)[C@@H]1N,0.0
CC[C@H](CN)O[C@@H](C)C#N,7.1 ± 0.7
CC[C@H](C=N)O[C@@H](C)C=N,19.7 ± 0.7

---

isomer,energy
C/[O+]=C\O,0.0
C[OH+]C=O,21.3 ± 0.2
C[OH+][C]O,57.4 ± 0.2

---

isomer,energy
C=CC/N=C(\N)[O-],0.0
C=CC/N=C(\[NH-])O,8.2 ± 0.5
N[C@]1([O-])C[C@@H]2CN21,42.1 ± 0.5

---

isomer,energy
C=C=N/N=C/S/C=N\O,0.0
C=C=N/N=C/S/C=N/O,3.3 ± 0.6
C=C=N/N=C/SCN=O,16.5 ± 0.6

---

isomer,energy
O=C1C[C@H]2CC[C@]1(C=S)C2,0.0
CC1CCC(=C=S)C(=O)C1,7.1 ± 0.7
C=C(C)CCC(=C=O)C=S,25.4 ± 0.7

---

isomer,energy
C/C=N/CCC(C)F,0.0
C=CCCNC(C)F,3.2 ± 0.6
C[C@H](F)N1CC[C@H]1C,5.8 ± 0.6

---

isomer,energy
C=C(C=O)c1ccc(F)cc1,0.0
O=C1CC1c1ccc(F)cc1,23.0 ± 0.8
O=C=C/C=C1/C=CC(F)=CC1,27.9 ± 0.8

---

isomer,energy
C=C[Si](C)(C#CC)CC,0.0
CC#C[Si]1(CC)CCC1,4.1 ± 0.6
CC#C/[Si](=C/C)CCC,30.0 ± 0.6
CC[Si]1=C=C(C)CCC1,37.5 ± 0.6

---

isomer,energy
C=C1C(=O)OC1CCC,0.0
CCCC1O/C1=C/C=O,27.1 ± 0.4
CC/C=C/C1(O)CC1=O,37.1 ± 0.4
CC/C=C\C1(O)CC1=O,37.7 ± 0.4
CCC[C@H]1O[C@@]12CC2=O,55.3 ± 0.4
+++

Copy the lines above from the one with "CC#C/[Si](=C/C)CCC,30.0" on.

CC#C/[Si](=C/C)CCC,30.0 ± 0.6
CC[Si]1=C=C(C)CCC1,37.5 ± 0.6

---

isomer,energy
C=C1C(=O)OC1CCC,0.0
CCCC1O/C1=C/C=O,27.1 ± 0.4
CC/C=C/C1(O)CC1=O,37.1 ± 0.4
CC/C=C\C1(O)CC1=O,37.7 ± 0.4
CCC[C@H]1O[C@@]12CC2=O,55.3 ± 0.4

Only an extreme optimist facing the New Year would venture to pronounce the problems of 2011 are behind the global community.

The first few weeks of January, however, lead one to conclude that volatility in its many guises will accompany the world again this year. This is not a pessimistic view, but simply a realistic one, in which, confusion and complaint will seize the headlines for those who find it difficult to persevere at chipping away at solutions to the difficulties the world has got itself into.

It was inspirational to see reported in early January that the mother of the young Tunisian fruit cart vendor whose immolation sparked the Arab Awakening, when she said that “dignity was more important to many Arabs than food”. What a gem of a truth. It is the kernel of the messages which promote actions for peace and social justice, which are emerging as the guiding lights of the second decade of the 21st century.

Parents and educators are wise to have a central goal in their interactions with young people, that generates hope and sketches hope-filled horizons for the future. While the unearthing and transmission of knowledge is fundamental to the education process, of more importance is to inculcate in the young respect for the correct treatment of all human beings.

Before any of the above is likely to occur, the fundamental spiritual nature of each human being needs to be recognised and spoken about. At long last the New Zealand curriculum recognizes this foundation to what occurs in our schools.  All of this is based on the wisdom of the ages and is taught by the world’s great philosophers and sages, as well as by the great religions.

In our faith based schools it is so much easier to build on this concept with the imperatives of particular faith traditions.

The presence of trust in a relationship is more likely to enable practical steps to be taken to advance the health of the relationship.  At rock bottom, trust is generated when genuine efforts are made by leaders to honour the spirit of their words. Trust breeds confidence in the intention and actions of individuals, whether in families or larger organizations.

The American Founding Fathers proclaimed, “In God we Trust”. They also knew that without trust, nobody can stand, since trust is the intangible, yet real glue of growth and development in organisations and between individuals. Fundamental to trust is a leader possessing values which reflect sound ethics.

The world is made up of fragile human beings who make mistakes, yet who are still eminently capable of great things in their lives. In tough times inspirational education builds on the spiritual, hope-filled dimension of individuals. It emphasizes that innovation, investment in individuals and collaboration in its various forms are the antidotes to the tearful and fearful souls who are cowered by tough times. Since we have created many of our problems, we can solve them. Tough times do not last – history teaches us to hope!! Good ultimately triumphs when good people seek to inspire and persuade others that tomorrow can be better than today.

20 January 2012

Patrick J. Lynch